Thank you very much for your invaluable help. I wrote a few more paragraphs on Richardson's Pamela I hope you can check, too.(the parts in brackets)

1)Pamela is (was) written in epistolary form, that is in the form of letters exchanged between Pamela and her parents. In particular, most letters are written by Pamela herself and a few by her parents. (Is the definition clear?)
2)The epistolary novel, telling a fictious story based on real life, was meant for a new middle class (?) reading public, that had not been interested in books before.
3) It reflected (?) the fashion of letter-writing of the period and was later taken up by other foreign writers such as Ugo Foscolo an Wolfgang Goethe.
4) As proper of this kind of novel (? how can express this?) Richardson places himself in the role of an editor, arranging and publishing, without comment, a series of thirty-two letters followed by a long journal which Pamela herself wrote while cut off (isolated, I need a synonym?) from her friends at B-Hall.
4) In the first part of the novel Pamela writes letters to her parents speaking about her moral problems and asking for advice. In the second part Mr B imprisons her in his country house. Here Pamela continues writing but she is not sure her parents will ever receive her letters.
5) The features of the use of this technique are as follows.
6) First of all, it is important to point out (?) its immediacy. As stated by Richardson himself, this kind of writing allows the reader greater access to the character’s inner world. The reader is actually taken inside the minds of the characters and is invited to share their innermost thoughts, feelings and moods.
7) Then, the characters introduce one another using letters instead of speech, and the action is made up by a series of scenes with no general summaries.
8) As the letters are written in first-person, they provide different individual points of view on the same event, which can be fully explored.

1. yes

2. do you need "reading public?"
3. ok
4. (first 4) Like this type of novel? / remote, removed, solitary, secluded
4. (2nd 4) ok
5. The feat ures of this technique...
6., 7., and 8. = ok


1) Yes, the definition of epistolary form is clear. It means that the novel is written in the form of letters exchanged between characters, in this case between Pamela and her parents. Pamela primarily writes most of the letters, with a few written by her parents.

2) Yes, you're correct. The epistolary novel was meant for a new middle class reading public who had not been interested in books before. It aimed to capture their attention and cater to their interests.

3) Yes, the novel reflected the fashion of letter-writing during that time period. It became popular and was later adopted by other foreign writers, such as Ugo Foscolo and Wolfgang Goethe.

4) As for expressing that Richardson placed himself in the role of an editor, you can say that he arranged and published the collection of letters without offering any commentary or intervention. He acted as a curator, presenting the letters in their original form without adding any additional information or interpretation. Instead, the letters are followed by a long journal that Pamela herself wrote while she was isolated or cut off from her friends at B-Hall. If you're looking for a synonym for isolated, you could use "separated."

[calculated results, not part of this article]
'''
Calculated barriers (electronic energies, gas phase; ±1.5 kJ/mol)

# BrC1=CCN1
* C=CC(=N)Br, barrier 117 kJ/mol
* BrC1=[NH+][CH-]C1, barrier 235 kJ/mol
* Br[C@H]1[C@H]2CN12, barrier 309 kJ/mol
* BrC1=CC=N1.[H][H], barrier 357 kJ/mol
'''
-- end --

5) In the first part of the novel, Pamela writes letters to her parents, discussing her moral dilemmas and seeking their advice. In the second part, Mr. B imprisons her in his country house. Despite the circumstances, Pamela continues to write letters, although she is uncertain whether her parents will ever receive them.

6) Now onto the features of using the epistolary technique:
- Firstly, it's important to highlight its immediacy. Richardson himself stated that this form of writing allows the reader to have a greater understanding of the character's inner world. The reader is given direct access to the characters' thoughts, feelings, and moods, allowing for a deeper connection and empathy.
- Secondly, the characters introduce each other through letters instead of using direct speech. The action of the story unfolds through a series of scenes rather than general summaries.

7) Since the letters are written in first-person, they provide different individual points of view on the same event, which can be fully explored. This allows the reader to gain multiple perspectives on the events and enhances their understanding and engagement with the story.

I hope this helps clarify the points you made. Let me know if you have any further questions!